Blake oinked at her, and everyone laughed. Moira sat at the head of the table and Dustin pulled out the chair next to her for Rylie.

“Thank you.”

“One thing I can say for my son is I did raise him with halfway decent manners,” Moira said.

“Thanks, Mom.”

Dustin picked up the dishes and served Moira, Tonya, and Rylie. Blake pointed his fork at Dustin. “You’re making me look bad, man.”

“Why don’t you pour the orange juice then?” Dustin said.

Tonya held up her glass. “I’m waiting.”

More laughter before eating became their top priority. Rylie snagged one of the raspberry scones, and took a bite, humming in approval.

“Who made these?”

“I did,” Moira said.

“They are delicious! I’d love to get the recipe. My scones aren’t bad, but these are so much better. They are almost creamy.”

Moira’s smile widened. “Well thank you. It’s a family recipe though. I’m afraid you’d have to become my daughter-in-law in order for me to share my secret.”

Rylie choked on the piece of scone in her mouth. Dustin thumped her on the back and the hunk flew out onto her plate. It was completely mortifying and she refused to look at Dustin.

“Subtle, Mom.”

Moira turned innocent blue eyes past Rylie, and she suddenly knew where Dustin got that I-wasn’t-implying-anything look.

“What? I have four sons and not one of them has gotten married. It’s bad enough that two of them moved away from me, but they don’t even give me the consolation of daughters-in-law and grandchildren.” She shifted her gaze between Tonya and Rylie. “Now, I ask you, girls… Is that fair?”

“Okay—new topic,” Dustin said.

Rylie finally met his gaze and realized

that he was blushing. She’d never seen him do that, and it made her smile.

Sorry, she mouthed.

Dustin shrugged.

“When is the rest of your wedding party showing up?” Rylie asked.

Blake took a long drink of orange juice before answering. “My boys are driving up from L.A. and should be here Friday.”

“And I’m picking up my two cousins and best friend Thursday night from the airport,” Tonya said.

Rylie nodded. “Well, we did what you asked. Tuxes will be ready to be picked up, and the bridesmaids’ dresses are going to be perfect.”

“I’m sure they will be,” Tonya said.

“How do you like working at Something Borrowed, Rylie? I will admit, my son doesn’t talk about it much,” Moira said.

“I love it, Mrs. Kent. I love the details and the dresses. And someday I want to open my own bakery and hopefully bake all the cakes for Something Borrowed’s weddings. I’m basically banking my entire future on the success of it, and I would do anything to help it continue.”

Abruptly, Dustin stood, looking a little pale. “Would you all excuse me a moment?”

He left the dining hall at a rapid pace, and Rylie watched him with her mouth hanging open.

[Exercise]
Copy the lines further on from the one with "0.8, -47.8" on.

[Given]
'''
Addition: 15 computed examples (gas phase, electronic energies; relative to separate molecules)

(barrier, reaction energy; kcal/mol)
BrC/C=C/CBr.S=C=CN(S)S → SN(S)/C=C\SC(/C=C/Br)CBr: 22.7 ± 0.8, -26.1 ± 0.8
C=C1C[Si]1(F)P.OC1C=CC=N1 → C[C@@]1([C@@H]2C=CC(O)=N2)C[Si@@]1(F)P: 18.2 ± 0.8, -47.8 ± 0.8
BC(C)N=C.CSOC(=N)O → BC(C)NCNC(=O)OSC: 3.2 ± 0.8, -35.6 ± 0.8
CC(=O)C1=CS1.CCC1OP1N → CCC1([S+]2C/C2=C(/C)[O-])OP1N: 27.3 ± 0.9, -6.5 ± 0.8
N=C(F)C#CS.N=CC1(Cl)CO1 → N=C(F)C(=C=S)[C@@H](N)[C@]1(Cl)CO1: 1.4 ± 0.8, -41.1 ± 0.8
CSC(C)[SiH3].NC#CC=O → CSC(C)[SiH2]C(N)=C=CO: 48.6 ± 0.7, -27.7 ± 0.7
CN(N)[SiH3].FC1=NNN1 → CN(N)[SiH2]N1NNC1F: 37.5 ± 0.7, -39.0 ± 0.6
CN(C)C(=O)F.SCBr → C[NH+](C)C([O-])(F)SCBr: 30.9 ± 0.6, 9.1 ± 0.6
C=C1O/C1=C\S.CC1CCN=N1 → C=C1O[C@@]1(CS)N1N=CC[C@@H]1C: 40.1 ± 0.9, -36.3 ± 0.8
CSC(C)C.NOC#CSBr → CS[C@@H](C)C[C@H]([C]SBr)ON: 36.0 ± 0.8, -26.2 ± 0.8
CSC(=S)C#N.NC1=CSCO1 → CSC(=S)C(=N)C1SCOC1=N: 13.7 ± 0.8, -23.9 ± 0.8
CC(=S)C=O.COCOCBr → COC(OCBr)[SH+]/C(C)=C/[O-]: 50.9 ± 2.1, 21.6 ± 0.8
CC1(N)C=CC1.SCC#CCl → C[C@@]1(N)C=C[C@@H]1/C(=C/Cl)CS: 33.2 ± 0.8, -50.1 ± 0.8
CO[SiH3].ClC=C(Cl)Cl → CO[SiH2]C(Cl)(Cl)CCl: 46.7 ± 0.6, -35.9 ± 0.6
C1=C(C2CN2)P1.CC1=CCCP1 → CC1=PCC[C@@H]1[C@@]1([C@@H]2CN2)CP1: 19.9 ± 0.8, -41.2 ± 0.8
'''

[Solution]
C=C1C[Si]1(F)P.OC1C=CC=N1 → C[C@@]1([C@@H]2C=CC(O)=N2)C[Si@@]1(F)P: 18.2 ± 0.8, -47.8 ± 0.8
BC(C)N=C.CSOC(=N)O → BC(C)NCNC(=O)OSC: 3.2 ± 0.8, -35.6 ± 0.8
CC(=O)C1=CS1.CCC1OP1N → CCC1([S+]2C/C2=C(/C)[O-])OP1N: 27.3 ± 0.9, -6.5 ± 0.8
N=C(F)C#CS.N=CC1(Cl)CO1 → N=C(F)C(=C=S)[C@@H](N)[C@]1(Cl)CO1: 1.4 ± 0.8, -41.1 ± 0.8
CSC(C)[SiH3].NC#CC=O → CSC(C)[SiH2]C(N)=C=CO: 48.6 ± 0.7, -27.7 ± 0.7
CN(N)[SiH3].FC1=NNN1 → CN(N)[SiH2]N1NNC1F: 37.5 ± 0.7, -39.0 ± 0.6
CN(C)C(=O)F.SCBr → C[NH+](C)C([O-])(F)SCBr: 30.9 ± 0.6, 9.1 ± 0.6
C=C1O/C1=C\S.CC1CCN=N1 → C=C1O[C@@]1(CS)N1N=CC[C@@H]1C: 40.1 ± 0.9, -36.3 ± 0.8
CSC(C)C.NOC#CSBr → CS[C@@H](C)C[C@H]([C]SBr)ON: 36.0 ± 0.8, -26.2 ± 0.8
CSC(=S)C#N.NC1=CSCO1 → CSC(=S)C(=N)C1SCOC1=N: 13.7 ± 0.8, -23.9 ± 0.8
CC(=S)C=O.COCOCBr → COC(OCBr)[SH+]/C(C)=C/[O-]: 50.9 ± 2.1, 21.6 ± 0.8
CC1(N)C=CC1.SCC#CCl → C[C@@]1(N)C=C[C@@H]1/C(=C/Cl)CS: 33.2 ± 0.8, -50.1 ± 0.8
CO[SiH3].ClC=C(Cl)Cl → CO[SiH2]C(Cl)(Cl)CCl: 46.7 ± 0.6, -35.9 ± 0.6
C1=C(C2CN2)P1.CC1=CCCP1 → CC1=PCC[C@@H]1[C@@]1([C@@H]2CN2)CP1: 19.9 ± 0.8, -41.2 ± 0.8